In North American birding this week, excitement over what might forever be known as “The Checklist” – a stupefying spring migration report from Tadoussac, Quebec highlighted by a truly astronomical count of over 700,000 wood-warblers – quickly gave way to the equally astonishing news of an apparent Tahiti Petrel appearing before a pelagic trip in the waters off North Carolina – a potential record not only for both the state (“Tarheel-ti Petrel”, anyone?) and the continental ABA area, but possibly the Atlantic Ocean itself.
~~~
[1,6] hydrogen shift, calculated barrier (gas phase, electronic energies; closed-shell steps only)

barrier in kJ/mol
N/C(=C/C(=O)C=S)NO | N=C(/C=C(\[O-])C=[SH+])NO | 257 ± 9
CC(=O)C#C/C(C)=N\F | C=C([O-])C#C/C(C)=[NH+]\F | 371 ± 3
CC=C=C(N)OC1=C(O)OC1 | C/C=C\C(=[NH2+])OC1=C([O-])OC1 | 34 ± 3
S=C1N=C(Br)[C]N1 | SC1=NC(Br)=C=N1 | 225 ± 9
CC(=O)[S+]=C=NCC(N)=O | CC(=[OH+])[S+]=C=N/C=C(\N)[O-] | 236 ± 3


Hydrogen shift, calculated (electronic energies, gas phase; closed-shell steps only; machine-learned potential, ±0.6 kcal/mol)

reaction energy, barrier in kcal/mol
CC1=CN(C)C(C)N1 → CC1=C[NH+](C)C(C)[N-]1: +28.7, 56.8
O=C1CSCCN1 → O=C1CS[CH-]C[NH2+]1: +85.2, 86.6
CCC1CN=CCN1 → CCC1C=N[CH-]C[NH2+]1: +54.8, 68.3
CN(N)C1=COC(C)(C)C1 → CN(N)C1=C[OH+]C(C)(C)[CH-]1: +70.8, 82.5
CN1CCNCC1=O → CN1[CH-]C[NH2+]CC1=O: +65.7, 71.5
CC1=C(CN=O)C(C)NCC1 → CC1=C(CN=O)C(C)[NH2+]C[CH-]1: +42.3, 64.2
CC(=O)[n+]1ccccc1CF → C/C(O)=[n+]1\cccc\c1=C\F: +25.7, 47.1
OB1C=CC(Br)S1 → O[BH-]1C=CC(Br)=[S+]1: +39.3, 85.9
~~~
Back to the page.
My own birding experience in upstate New York this week was much more mundane, with dwindling numbers of Blackpoll Warblers signaling the end of spring migration and prompting my return to a normal sleep schedule. So, I looked for a beer with which to commemorate either of these more momentous events – perhaps a beer made from 700,000 varieties of hops (not yet, but I’m sure it’s coming!) or one featuring any sort of petrel – doesn’t even have to be from the South Pacific, I’m not picky! Not surprisingly, I struck out on both counts, but I do have a wonderful IPA by a North Carolina brewery with a dark nautical theme and some angry-looking gulls on the can, so it’ll do for a liquid tribute to the pelagic report.
I swear I wasn’t drinking when I took this photo of my lifer Surfbirds (Calidris virgata) on a pelagic trip to California’s Half Moon Bay in October 2017 – I’m just not a very good photographer!
I first bought a few cans of Surf Wax India Pale Ale by Burial Brewing Co. of Ashville in June two years ago to take aboard a pelagic trip of my own, sailing out of Brooklyn, New York. I don’t necessarily advocate drinking while birding at sea – especially for those poor souls prone to seasickness – but personally, I like to crack open a can of something cool and hoppy for the long, lazy cruise back to port, especially when the birding generally quiets down and passengers begin nodding off on the deck in the warm afternoon sun. I knew from previous trips that this boat’s galley sold Budweiser – and yes, I know there’s a bird on the can – but that stuff’s enough to turn even my hardy, cast-iron gut, so I always make sure to BYOB at sea.
But my cans of Surf Wax never made it out to the briny deep: the trip was cancelled due to inclement weather, forcing me to enjoy my IPA in decidedly less maritime conditions. at home on my couch in Albany.
Wherever you drink it, Surf Wax is a great IPA in the West Coast vein, made with four popular varieties of hops: Mosaic, Centennial, Citra, and Columbus. Pouring a hazy, sunglow yellow and capped with a thick, snowy head, the hoppy Surf Wax pushes tropical fruit aromas of passionfruit and pineapple to the forefront. A blast of mango straddles the line between these tropical aromas and a strong, piney hop presence, but there’s a gentler undercurrent of peaches and blueberries as well – the latter being a noted Mosaic hop contribution. The palate is more citrusy, with grapefruit and tangerine predominating, rounded out by more berries and a light touch of wheat. A long, bitter finish of marmalade teases with hints of cantaloupe beneath the assertive citrus, ending with a bright, lemony note.
The article is interrupted here by calculated results:
<<<
Calculated reactions, lowest barriers found (gas phase, electronic energies; reactants and products apart; machine-learned potential, ±0.8 kcal/mol)

Reactant: C/N=C/CCF.FC1NC1=S
Product: CN[C@@H](CCF)SC1=N[C@@H]1F
Barrier: -3.4 kcal/mol
Reaction energy: -21.3 kcal/mol

Reactant: C/N=C/CCF.FC1NC1=S
Product: C=N[C@@H](CCF)[C@@]1(S)N[C@@H]1F
Barrier: 38.6 kcal/mol
Reaction energy: -24.8 kcal/mol

Reactant: CC1=C(CN=O)C(C)NCC1
Product: C=C1CCN[C@@H](C)[C@@]12CN2O
Barrier: 32.7 kcal/mol
Reaction energy: 7.3 kcal/mol

Reactant: CC1=C(CN=O)C(C)NCC1
Product: C=C(C)/C(=C/C)CN=O.C=N
Barrier: 59.1 kcal/mol
Reaction energy: 36.6 kcal/mol

Reactant: CC1=C(CN=O)C(C)NCC1
Product: CC1=C(/C=N/O)C(C)NCC1
Barrier: 61.2 kcal/mol
Reaction energy: -18.7 kcal/mol

Reactant: CC1=C(CN=O)C(C)NCC1
Product: CC1=C(CN=O)C(C)[NH2+]C[CH-]1
Barrier: 64.2 kcal/mol
Reaction energy: 42.3 kcal/mol

Reactant: CC1=C(CN=O)C(C)NCC1
Product: C=C(C)/C(=C\C)CN=O.C=N
Barrier: 66.0 kcal/mol
Reaction energy: 38.3 kcal/mol

Reactant: CC1=C(CN=O)C(C)NCC1
Product: C=N[C@@H](C)[C@H](CN=O)C(=C)C
Barrier: 72.0 kcal/mol
Reaction energy: 18.1 kcal/mol
>>>
The article goes on here.
Like all of Burial’s offerings, Surf Wax features the lurid, comic book-inspired stylings of resident artist David Paul Seymour, whose work we’ve seen once before here at Booze and Birds. With Surf Wax, he depicts three birds hovering menacingly in front of a moon rising over a rotting surf board. They look like gulls to me, though Surfbirds would have been a nice touch. In any case, Surf Wax makes a great beer to stow in the cooler for your next trip to the beach, out to sea, or for just sitting at home as consolation for a cancelled pelagic trip.
Happy drinking and good birding!
Burial Brewing Co.: Surf Wax India Pale Ale
Four out of five feathers (Excellent).
I really like beer labels more traditional, labels like this put me off
Fair enough, Dragan – I hope you’ve liked some of the more recent labels I’ve found.